Getting That First Kiss
You finally came up with the courage to ask her out on a date.
The page is interrupted here by numbers from a calculation:
~~~
Loss of acetaldehyde, calculated barrier and reaction energy (gas phase, electronic energies; products apart; closed-shell steps only; machine-learned potential, ±0.6 kcal/mol)

barrier, reaction energy in kcal/mol
C#CN(OCC)C(C)CC | C=C=NC(C)CC.CC=O | 27 | -43
C=COC(=C)SC(C)=S | C#CSC(C)=S.CC=O | 61 | +22
C=CC(CC(C)=O)[Se]C | C=CC(=C)[Se]C.CC=O | 70 | +27
C=C=C(OCC)C(C)O | CC#CC(C)O.CC=O | 49 | +5
CCC(OC)(SN)C(C)=O | C/C=C(/OC)SN.CC=O | 81 | +28
CCOC(F)(Cl)/N=C\S | CC=O.F/C(Cl)=N\CS | 56 | +17
CCOC(F)(Cl)/N=C\S | CC=O.F/C(Cl)=N/CS | 56 | +15

* * *

Calculated reactions (electronic energies, gas phase; relative to separate molecules; machine-learned potential, ±0.6 kcal/mol)

reaction, barrier (kcal/mol)
COP/C(C(=O)O)=C(\N)CF -> CO[PH2]=C(C(=N)CF)C(=O)O | 30.3
COP/C(C(=O)O)=C(\N)CF -> COPC(=C(O)O)/C(N)=C/F | 36.2
COP/C(C(=O)O)=C(\N)CF -> COP/C=C(\N)CF.O=C=O | 55.5
COP/C(C(=O)O)=C(\N)CF -> COPC(=C=O)/C(N)=C/F.O | 58.9
CB(O)C(C)Cl.S=c1occn1Cl -> C[C@H](Cl)B(O)[C@@H]1[C@H](C)OC(=S)N1Cl | 43.8
CB(O)C(C)Cl.S=c1occn1Cl -> CB(O[C@H]1CN(Cl)C(=S)O1)[C@@H](C)Cl | 65.5
CSC(O)/N=C(/C)N -> CC(=N)/N=C/O.CS | 27.7
CSC(O)/N=C(/C)N -> CS/C=N/C(C)=N.O | 31.4
CSC(O)/N=C(/C)N -> CC(=N)/N=C\O.CS | 32.7
CSC(O)/N=C(/C)N -> CS/C=N\C(C)=N.O | 33.9
CSC(O)/N=C(/C)N -> CC(=N)N.CSC=O | 37.5
CSC(O)/N=C(/C)N -> CSC(C)(N)/N=C/O | 42.6
CSC(O)/N=C(/C)N -> C=C(N)NC(O)SC | 66.1
CN(C)C/C(CC#N)=N/[OH2+] -> C=[N+](C)C.N#CCC#N.O | 2.7
~~~
You put a lot of thought into the restaurant you chose. You bought
her flowers. You were well groomed and picked her up on time. You
got through the whole meal with no embarrassing moments and you
footed the bill.
As you pull up in front of her house, that awkward situation sneaks
up on you and looms like a dark figure in the shadows of your psyche.
To kiss her, or not to kiss her. You turn and look at her. You kill
the car engine. She is sitting there looking at you and is contemplating
what strategic move you'll come up with.
This is the whole point of the date. You didn't spend a whole evening
trying impress and get to know a stranger for the sake of humanity.
YOU WANT TO KISS HER! That is why you are sitting there with a dumb
grin on your face, feeling extremely awkward.
If she reached out and grabbed you, then that would definitely
mean that she wanted to kiss you too. Unfortunately, in the western
world of adulthood , we've been successfully conditioned to repress
our emotions and "behave" ourselves. You have to correctly
guess what to do next. If you choose the incorrect option, the consequence
will be that the evening would have better spent with the guys drinking
beer, watching the game, because a second date will be out of the
question if you don't choose wisely.
Scenario 1: You want to kiss her and you think that she wants to
kiss you, so you kiss her. She thought you were an absolute goon
all night and couldn't wait until the date was over. She can't believe
that you had the audacity to kiss her. Now she's positive you're
a goon, gets out of your clutches as soon as possible and exits
the car and storms up her walk. The worst case scene of this scenario:
she slaps your face on the way out of the car. Definitely no second
date. Your loss - nothing
she wasn't for you anyway.
Scenario 2: You want to kiss her and you think that she wants to
kiss you, so you kiss her. She had previously thought that the date
had gone quite well up until this point. She is offended that you
kissed her, because she thinks that you think that she is "easy".
Only if you are very lucky can you talk your way out of this one
by telling her how special the evening was. There is a slim chance
for a second date if you are a good talker and you're persistent
enough. Your loss if you don't get a second date? Nothing
who wants to go out with someone who can't handle a simple kiss?
Scenario 3: You want to kiss her, but you don't think that she
wants to kiss you, so you don't kiss her. She had a wonderful time
on the date and is hurt that you didn't kiss her, she thinks that
you didn't like her, were not attracted to her or worse yet that
you're a wimp. The only good part about this scenario is the fact
that generally if you call her soon enough for a second date, she'll
accept. The point? Kiss her you moron!